Students can be inspired to read and write science fiction poetry. Students not only gain knowledge of writing strategies but also have the chance to discuss the story that is being written. This discussion has the potential to be very instructive and fascinating.
You may want to look at some of the online publications if you're interested in speculative poetry. These magazines publish work that might not be accepted by more established literary venues, and their topics are frequently more imaginative than you might think.
Online publications for speculative fiction and fantasy, such as Writer's Market, Stone Telling, Mythic Delirium, and Polu Texni, are available in addition to poetry. What you're looking for should be easy to find if you conduct a thorough Google search for SFF publications. You might even see your name on the masthead for some of these publications, which are more than happy to publish your writing.
The Science Fiction and Fantasy Poetry Association presents the author of the lengthy poem deemed the best of the year with the Rhysling Award each year. The majority of nominees come from smaller presses, and the Nebula Awards anthology includes a reprint of the winning poem.
The Latin term for the mask is where the word persona, used in literature, originated. In a persona poem, the writer takes on the tone and viewpoint of a different character. This enables students to write from another person's perspective, which can be a great way to teach them about their own writing styles. Students can explore subjects they might not be familiar with, thanks to it as well.
Persona poems come in a variety of styles. They may be about real people or made-up characters. They occasionally take the form of dramatic monologues. Sometimes they are written in a nonhuman animal's voice.
Students who are interested in exploring a wide range of genres can benefit from writing in a different person's voice. They can gain from writing in a persona whether they want to write science fiction, fantasy, horror, or memoir.
Students must take a few crucial factors into account when writing personal poetry. The use of diction and tone is among them. To help animate the text and give it a realistic feel, the persona's voice should be representative of the character's personality. Students ought to think about the subtleties of imagery.
Writing a believable world is best accomplished by using your senses. Writing in the narrative style is included in this. This kind of storytelling is made up of five components. They are exposition, dialogue, thought, action, and description.
The appropriate descriptive techniques must be chosen when writing in a narrative style to fit the story. For instance, flowery, metaphorical descriptions may be effective in one type of narrative but excessively descriptive in another.
Readers can better follow the progression of the story by utilizing a variety of techniques, such as dialogue. Character traits can also be revealed through dialogue. It's crucial to keep in mind, though, that dialogue can occasionally be tedious and slow.
A believable world can also be created by enticing the reader with action and description. Actions advance the plot and reveal crucial character information. Additionally, describing the story's setting will help readers understand where the story is taking place.
Alliteration is a different strategy. Alliteration, which is the repetition of a sound in a word's first syllable, is most frequently used when a poem contains two or more words.
The reading experience of poems can be altered by the placement of words in lines and stanzas. These arrangements may change the reader's perception of the poem as a whole, as well as the language's texture and sense of rhythm.
Rhyme is one of the most popular word arrangements in poetry. This enables the reader to appreciate the poem in a particular setting and mood. The texture of the language and the reading speed of the poem can both be altered by rhyme. Utilizing similes is another strategy.
Similes are an easy way to link contrasting images in a poem. The ocean and the whale road are two examples. There are numerous poems that aim to amuse or inspire smiles.

**To do**
Repeat everything further down word for word.

**Input**
____________
Computed reactant, transition state and product (gas phase, electronic energies; from a machine-learned potential, ±1.9 kJ/mol)

NCC(=O)CC(=O)[O-] → N/C=C(\[O-])CC(=O)O ([1,5] hydrogen shift)

Start (Å)
O 1.3 -0.7 1.3
C 0.5 -0.0 0.7
C -1.0 -0.1 1.1
C -1.8 -0.7 -0.1
O -3.0 -0.7 0.0
O -1.1 -1.0 -1.1
C 1.0 0.9 -0.4
N 1.6 0.1 -1.5
H -1.3 1.0 1.2
H -1.2 -0.7 2.0
H 1.7 1.6 0.1
H 0.1 1.4 -0.8
H 2.3 -0.4 -1.0
H 0.9 -0.5 -1.8

Saddle point (Å), 84 kJ/mol above the start
O 1.2 -1.1 1.1
C 0.5 -0.2 0.6
C -0.9 0.1 1.1
C -2.0 -0.3 0.1
O -3.1 -0.6 0.5
O -1.6 -0.2 -1.2
C 0.9 0.5 -0.6
N 2.2 0.3 -1.1
H -1.0 1.1 1.4
H -1.1 -0.5 2.0
H 0.6 1.6 -0.5
H -0.4 0.1 -1.1
H 2.6 -0.4 -0.5
H 2.1 -0.2 -2.0

Product (Å), +71 kJ/mol from the start
O 1.1 -1.3 0.9
C 0.5 -0.2 0.5
C -0.9 0.1 1.1
C -2.0 -0.4 0.2
O -3.1 -0.7 0.5
O -1.7 -0.4 -1.2
C 1.0 0.6 -0.4
N 2.3 0.4 -1.0
H -1.0 1.2 1.1
H -1.0 -0.3 2.0
H 0.6 1.7 -0.5
H -0.7 -0.1 -1.2
H 2.7 -0.4 -0.4
H 2.3 0.1 -1.9

Changing bonds at start, saddle and product (Å; atoms numbered as listed): C7–H12 1.09, 1.48, 2.05; O6–H12 2.73, 1.18, 1.00


OCC(O)CC1CCC1 → O.OC/C=C/C1CCC1 (loss of water)

Start (Å)
C 2.8 -0.1 -0.9
O 2.9 1.2 -1.1
C 1.6 -0.4 -0.1
O 1.6 0.3 1.2
C 0.3 -0.1 -0.8
C -1.0 -0.4 -0.0
C -1.4 0.4 1.2
C -2.9 0.2 0.7
C -2.3 -0.2 -0.7
H 2.8 -0.6 -1.8
H 3.7 -0.5 -0.3
H 2.8 1.7 -0.3
H 1.6 -1.5 0.2
H 2.3 -0.1 1.7
H 0.3 1.0 -1.0
H 0.3 -0.6 -1.7
H -0.9 -1.5 0.3
H -1.2 0.1 2.2
H -1.1 1.5 1.0
H -3.6 1.0 0.8
H -3.3 -0.7 1.2
H -2.2 0.7 -1.3
H -2.8 -1.0 -1.3

Saddle point (Å), 287 kJ/mol above the start
C 2.9 -0.3 -0.6
O 3.0 0.6 -1.6
C 1.5 -0.3 -0.0
O 1.4 1.8 0.2
C 0.3 -0.2 -0.8
C -1.0 -0.7 -0.2
C -1.3 -0.5 1.3
C -2.8 -0.2 0.8
C -2.3 0.0 -0.6
H 3.1 -1.3 -1.0
H 3.6 -0.1 0.2
H 2.6 1.4 -1.3
H 1.4 -0.6 1.0
H 1.5 2.6 0.7
H 0.4 1.0 -0.5
H 0.5 -0.3 -1.9
H -1.1 -1.8 -0.5
H -1.1 -1.3 2.0
H -0.8 0.4 1.6
H -3.3 0.5 1.4
H -3.4 -1.2 0.9
H -2.1 1.1 -0.7
H -2.9 -0.3 -1.4

Product (Å), +31 kJ/mol from the start
C 2.8 -0.1 -0.5
O 2.8 0.3 -1.8
C 1.5 -0.5 0.1
O 1.3 2.6 -0.9
C 0.4 -0.5 -0.7
C -1.0 -0.9 -0.1
C -1.3 -1.0 1.4
C -2.7 -0.5 1.1
C -2.1 0.1 -0.2
H 3.5 -1.0 -0.4
H 3.3 0.6 0.2
H 2.5 1.2 -1.8
H 1.4 -0.8 1.1
H 0.7 3.3 -1.2
H 0.8 1.9 -0.5
H 0.4 -0.3 -1.7
H -1.3 -1.8 -0.6
H -1.2 -2.0 1.8
H -0.6 -0.3 2.0
H -3.1 0.2 1.9
H -3.4 -1.3 0.9
H -1.7 1.1 -0.0
H -2.8 0.2 -1.0

Changing bonds at start, saddle and product (Å; atoms numbered as listed): C3–O4 1.43, 2.13, 3.24; C5–H15 1.09, 1.25, 2.47; O4–H15 2.61, 1.42, 0.96


Computed barriers and reaction energies (electronic energies, gas phase; products apart; machine-learned potential, ±2 kJ/mol)

reactant: CCC(=C(N)[NH2:3])[CH2:1][NH2:2]
product: CCC(C(N)=[NH:3])=[CH2:1].[NH3:2]
bonds: broken C1–N2, N3–H4; formed N2–H4
barrier: 136 kJ/mol
reaction energy: 19 kJ/mol

reactant: CCC(CN)=C([NH2:1])[NH2:2]
product: CC/C(CN)=C(\[NH-:1])[NH3+:2]
bonds: broken N1–H3; formed N2–H3
barrier: 216 kJ/mol
reaction energy: 153 kJ/mol

reactant: CCC(CN)=C([NH2:1])[NH2:2]
product: CC/C(CN)=C(/[NH-:1])[NH3+:2]
bonds: broken N1–H3; formed N2–H3
barrier: 231 kJ/mol
reaction energy: 191 kJ/mol

reactant: NCC(=C(N)[NH2:3])[CH2:2][CH3:1]
product: NCC(C(N)=[NH:3])=[CH2:2].[CH4:1]
bonds: broken C1–C2, N3–H4; formed C1–H4
barrier: 289 kJ/mol
reaction energy: 41 kJ/mol
____________

**Result**
Computed reactant, transition state and product (gas phase, electronic energies; from a machine-learned potential, ±1.9 kJ/mol)

NCC(=O)CC(=O)[O-] → N/C=C(\[O-])CC(=O)O ([1,5] hydrogen shift)

Start (Å)
O 1.3 -0.7 1.3
C 0.5 -0.0 0.7
C -1.0 -0.1 1.1
C -1.8 -0.7 -0.1
O -3.0 -0.7 0.0
O -1.1 -1.0 -1.1
C 1.0 0.9 -0.4
N 1.6 0.1 -1.5
H -1.3 1.0 1.2
H -1.2 -0.7 2.0
H 1.7 1.6 0.1
H 0.1 1.4 -0.8
H 2.3 -0.4 -1.0
H 0.9 -0.5 -1.8

Saddle point (Å), 84 kJ/mol above the start
O 1.2 -1.1 1.1
C 0.5 -0.2 0.6
C -0.9 0.1 1.1
C -2.0 -0.3 0.1
O -3.1 -0.6 0.5
O -1.6 -0.2 -1.2
C 0.9 0.5 -0.6
N 2.2 0.3 -1.1
H -1.0 1.1 1.4
H -1.1 -0.5 2.0
H 0.6 1.6 -0.5
H -0.4 0.1 -1.1
H 2.6 -0.4 -0.5
H 2.1 -0.2 -2.0

Product (Å), +71 kJ/mol from the start
O 1.1 -1.3 0.9
C 0.5 -0.2 0.5
C -0.9 0.1 1.1
C -2.0 -0.4 0.2
O -3.1 -0.7 0.5
O -1.7 -0.4 -1.2
C 1.0 0.6 -0.4
N 2.3 0.4 -1.0
H -1.0 1.2 1.1
H -1.0 -0.3 2.0
H 0.6 1.7 -0.5
H -0.7 -0.1 -1.2
H 2.7 -0.4 -0.4
H 2.3 0.1 -1.9

Changing bonds at start, saddle and product (Å; atoms numbered as listed): C7–H12 1.09, 1.48, 2.05; O6–H12 2.73, 1.18, 1.00


OCC(O)CC1CCC1 → O.OC/C=C/C1CCC1 (loss of water)

Start (Å)
C 2.8 -0.1 -0.9
O 2.9 1.2 -1.1
C 1.6 -0.4 -0.1
O 1.6 0.3 1.2
C 0.3 -0.1 -0.8
C -1.0 -0.4 -0.0
C -1.4 0.4 1.2
C -2.9 0.2 0.7
C -2.3 -0.2 -0.7
H 2.8 -0.6 -1.8
H 3.7 -0.5 -0.3
H 2.8 1.7 -0.3
H 1.6 -1.5 0.2
H 2.3 -0.1 1.7
H 0.3 1.0 -1.0
H 0.3 -0.6 -1.7
H -0.9 -1.5 0.3
H -1.2 0.1 2.2
H -1.1 1.5 1.0
H -3.6 1.0 0.8
H -3.3 -0.7 1.2
H -2.2 0.7 -1.3
H -2.8 -1.0 -1.3

Saddle point (Å), 287 kJ/mol above the start
C 2.9 -0.3 -0.6
O 3.0 0.6 -1.6
C 1.5 -0.3 -0.0
O 1.4 1.8 0.2
C 0.3 -0.2 -0.8
C -1.0 -0.7 -0.2
C -1.3 -0.5 1.3
C -2.8 -0.2 0.8
C -2.3 0.0 -0.6
H 3.1 -1.3 -1.0
H 3.6 -0.1 0.2
H 2.6 1.4 -1.3
H 1.4 -0.6 1.0
H 1.5 2.6 0.7
H 0.4 1.0 -0.5
H 0.5 -0.3 -1.9
H -1.1 -1.8 -0.5
H -1.1 -1.3 2.0
H -0.8 0.4 1.6
H -3.3 0.5 1.4
H -3.4 -1.2 0.9
H -2.1 1.1 -0.7
H -2.9 -0.3 -1.4

Product (Å), +31 kJ/mol from the start
C 2.8 -0.1 -0.5
O 2.8 0.3 -1.8
C 1.5 -0.5 0.1
O 1.3 2.6 -0.9
C 0.4 -0.5 -0.7
C -1.0 -0.9 -0.1
C -1.3 -1.0 1.4
C -2.7 -0.5 1.1
C -2.1 0.1 -0.2
H 3.5 -1.0 -0.4
H 3.3 0.6 0.2
H 2.5 1.2 -1.8
H 1.4 -0.8 1.1
H 0.7 3.3 -1.2
H 0.8 1.9 -0.5
H 0.4 -0.3 -1.7
H -1.3 -1.8 -0.6
H -1.2 -2.0 1.8
H -0.6 -0.3 2.0
H -3.1 0.2 1.9
H -3.4 -1.3 0.9
H -1.7 1.1 -0.0
H -2.8 0.2 -1.0

Changing bonds at start, saddle and product (Å; atoms numbered as listed): C3–O4 1.43, 2.13, 3.24; C5–H15 1.09, 1.25, 2.47; O4–H15 2.61, 1.42, 0.96


Computed barriers and reaction energies (electronic energies, gas phase; products apart; machine-learned potential, ±2 kJ/mol)

reactant: CCC(=C(N)[NH2:3])[CH2:1][NH2:2]
product: CCC(C(N)=[NH:3])=[CH2:1].[NH3:2]
bonds: broken C1–N2, N3–H4; formed N2–H4
barrier: 136 kJ/mol
reaction energy: 19 kJ/mol

reactant: CCC(CN)=C([NH2:1])[NH2:2]
product: CC/C(CN)=C(\[NH-:1])[NH3+:2]
bonds: broken N1–H3; formed N2–H3
barrier: 216 kJ/mol
reaction energy: 153 kJ/mol

reactant: CCC(CN)=C([NH2:1])[NH2:2]
product: CC/C(CN)=C(/[NH-:1])[NH3+:2]
bonds: broken N1–H3; formed N2–H3
barrier: 231 kJ/mol
reaction energy: 191 kJ/mol

reactant: NCC(=C(N)[NH2:3])[CH2:2][CH3:1]
product: NCC(C(N)=[NH:3])=[CH2:2].[CH4:1]
bonds: broken C1–C2, N3–H4; formed C1–H4
barrier: 289 kJ/mol
reaction energy: 41 kJ/mol